Lanark Road Proposals - Local Engagement

Closed 27 Sep 2021

Opened 6 Sep 2021

Feedback updated 26 Jun 2023

We asked

In April 2021, we asked residents and businesses what they thought about retaining the Spaces for People measures that have been implemented across the city in response to Covid 19.

We reported the findings to the Council meeting on 24 June. At this meeting councillors agreed that officers should engage with the local community council and residents on the Lanark Road Scheme with a view to retaining the measures to:

  • achieve cycle speed reduction 
  • reconsider the parking spaces which sit outside protected cycle lanes to mitigate any potential conflict and safety concerns as quickly as possible.

You said

There were 574 responses to the survey.  228 of these were submitted from within the leafleted area. 219 were submitted from the wider EH13 and EH14 area, and a further 127 were submitted from further afield.  A meeting was held at the start of the engagement process with representatives from the local community councils to seek feedback on options for the Lanark Road scheme.

A report on the findings was submitted to the Transport and Environment Committee on 14 October 2021.   A summary of the monitoring and feedback received is included as Appendix 2 of the report.

We did

At the meeting of the Transport and Environment Committee on 14 October, it was decided that the Lanark Road scheme should be retained throughout an experimental period of up to 18 months, with some revisions to the layout and location of parking in certain areas.

Following the experimental period, a further Traffic Regulation Order will be required should the Council opt to make this scheme permanent.


Update (26/06/2023)

We installed protected cycle lanes on Lanark Road as part of the Spaces for People (SfP) programme implemented during 2020 and 2021 in response to Covid-19.  This saw the introduction of measures to support the requirement for physical distancing, particularly where people were opting for different means of transport and travel and there was an increase in the need for space for walking, cycling and wheeling. 

Under the Travelling Safely programme (formerly Spaces for People) steps are being taken to retain some schemes on an experimental basis, to remove others post-pandemic and to engage further with communities on options for a handful of measures.  This is because many of the Spaces for People measures may help achieve some of our longer-term ambitions for a people-focussed travel network included in the City Mobility Plan.


We are keen to hear what you think about proposals for Lanark Road.  Earlier this year we put protected cycle lanes on Lanark Road as part of the Spaces for People measures to make streets safe for walking, cycling and wheeling and to allow people to physically distance in response to Covid 19.

We asked residents and businesses what they thought about keeping Spaces for People measures for a longer experimental period or permanently as they help us achieve some of our longer-term ambitions for a people-focussed travel network included in the City Mobility Plan. We reported the findings to the Council meeting on 24 June.  At this meeting councillors agreed that we should get more opinions from the local community council and residents with a view to retaining the measures to:

  • achieve cycle speed reduction 
  • reconsider the parking spaces which sit outside protected cycle lanes to mitigate any potential conflict and safety concerns as quickly as possible.

Why your views matter

Your views are important to us so that we can address any concerns you may have about the Spaces for People measures on Lanark Road. 

What happens next

Findings from the survey will be presented to councillors with the results from the previous public consultation when they decide at the Transport and Environment Committee meeting on 14 October 2021 on whether this scheme should be kept in place for  a longer term.

If the decision is to make permanent changes to Lanark Road, they would then go through a formal statutory consultation process before being implemented.


  • Natural neighbourhood area - Colinton/Bonaly
  • Natural neighbourhood area - Kingsknowe


  • Anyone from any background


  • All interests

Write out the material below again, unchanged.

/*
Computed reactions, easiest found (electronic energies, gas phase; reactants and products apart; closed-shell steps only; machine-learned potential)

product, reaction energy, barrier (kcal/mol)

From NO.O=CC1=CC1
ONC(O)C1=CC1	-15 ± 1	30 ± 1
NO[C@@H]1C[C@H]1C=O	-44 ± 1	33 ± 1
NOC(O)C1=CC1	-12 ± 1	36 ± 1
From FCC1=CC2(CC2)C1
C=C(C=C1CC1)CF	-2 ± 1	42 ± 1
CCC1=CC(CF)=C1	+24 ± 1	70 ± 1
FCC12C=C(CC1)C2	+48 ± 1	81 ± 2
CCC1=C=C(CF)C1	+60 ± 2	90 ± 2
From CC(=O)NC1=CC1.Cl
CC(=O)N=C1CC1.Cl	-7 ± 1	11 ± 1
C.Cl.O=C=NC1=CC1	+17 ± 1	64 ± 1
From C=C/C=C\OC.CC(=O)CC1=CC1
CO[C@@H]1C=CC[C@@H]2C[C@@]21CC(C)=O	-68 ± 1	18 ± 1
C/C=C\[C@@H](OC)[C@H]1C=C1CC(C)=O	-22 ± 1	57 ± 1
From CCC1=NS[C@@H]2[C@@H](C)[C@H]12
CC=C=NS[C@H]1C[C@@H]1C	+34 ± 1	113 ± 1
From COO.NCC1=CC1
CO.[O-][NH2+]CC1=CC1	-3 ± 1	40 ± 1
COO[C@@H]1C[C@H]1CN	-42 ± 1	41 ± 1
CO.NCC1(O)C=C1	-62 ± 1	43 ± 2
*/

Computed reactions, easiest found (electronic energies, gas phase; reactants and products apart; closed-shell steps only; machine-learned potential)

product, reaction energy, barrier (kcal/mol)

From NO.O=CC1=CC1
ONC(O)C1=CC1	-15 ± 1	30 ± 1
NO[C@@H]1C[C@H]1C=O	-44 ± 1	33 ± 1
NOC(O)C1=CC1	-12 ± 1	36 ± 1
From FCC1=CC2(CC2)C1
C=C(C=C1CC1)CF	-2 ± 1	42 ± 1
CCC1=CC(CF)=C1	+24 ± 1	70 ± 1
FCC12C=C(CC1)C2	+48 ± 1	81 ± 2
CCC1=C=C(CF)C1	+60 ± 2	90 ± 2
From CC(=O)NC1=CC1.Cl
CC(=O)N=C1CC1.Cl	-7 ± 1	11 ± 1
C.Cl.O=C=NC1=CC1	+17 ± 1	64 ± 1
From C=C/C=C\OC.CC(=O)CC1=CC1
CO[C@@H]1C=CC[C@@H]2C[C@@]21CC(C)=O	-68 ± 1	18 ± 1
C/C=C\[C@@H](OC)[C@H]1C=C1CC(C)=O	-22 ± 1	57 ± 1
From CCC1=NS[C@@H]2[C@@H](C)[C@H]12
CC=C=NS[C@H]1C[C@@H]1C	+34 ± 1	113 ± 1
From COO.NCC1=CC1
CO.[O-][NH2+]CC1=CC1	-3 ± 1	40 ± 1
COO[C@@H]1C[C@H]1CN	-42 ± 1	41 ± 1
CO.NCC1(O)C=C1	-62 ± 1	43 ± 2